Gyorgy Baffy, MD, PhD1
1Department of Medicine, VA Boston Healthcare System, Harvard Medical School, Boston, MA 02115, USA
Correspondence should be addressed to G.B. (
My first semester in the new academic year promised to be quite out of the ordinary. I packed my bags and planned to spend 3 months in Hungary teaching at the medical school where I graduated in 1980. This was the culmination of a year-long process during which I successfully applied for a Fulbright US scholarship and proposed an elective course entitled “Comprehensive Review of Obesity and Associated Disorders,” to be offered within the English language program of graduate medical education at the University of Debrecen.
The Fulbright Program was founded in 1946 and has since become one of the largest international exchange programs in the world. The program is overseen by the J. William Fulbright Foreign Scholarship Board under the sponsorship of the Department of State’s Bureau of Educational and Cultural Affairs with the support of national Fulbright commissions or foundations in most participating countries. There are more than 325,000 “Fulbrighters” who either came to the United States or, as in my case, went abroad to study, teach, and conduct research in all fields of arts, sciences, and public affairs. The Fulbright Program has had a tremendous impact on international collaboration, and many Fulbright alumni have occupied key roles in academia, industry, and government [1].
The Core US Scholar Award is one of the numerous bilateral teaching and research opportunities provided by the Fulbright Program. Between 2006 and 2014, a total of 6,631 such awards were granted, and 26 of these went to Harvard faculty members; in the current academic year alone, Harvard received ten additional scholarships. Within the 8-year period, there were 186 scholarships funded in Medical Sciences and 106 in Public and Global Health, of which 10 projects were related to various aspects of obesity and weight management. During this time, Hungary received 97 Fulbright scholars, including seven in the healthcare profession.
When I learned that the Hungarian-American Fulbright Commission would not only condone but in fact also encourage the idea of teaching a semester at my home university, I decided to apply. There was also little doubt as to the topic of the course: obesity was a clear choice based on my long-time clinical and research interest in fatty liver disease, mitochondrial bioenergetics, metabolic reprogramming of cancer cells, and other pathophysiological aspects of sustained nutrient excess. Obesity’s presence in our current society is staggering. Furthermore, its complex nature relates to most facets of medicine. This choice enabled me to take advantage of my own clinical skills and research expertise while developing an interdisciplinary teaching program.
The application guidelines asked for a syllabus proposal specifying the course agenda, educational objectives, timetable, and evaluation methods, along with two sample seminars with major teaching points and recommended literature. I submitted my application to the Fulbright Program in the summer of 2013 for a starting date in September 2014. My objective was to focus on current advances and generate as much interest in the classroom as possible. Most of the topics were strongly related to my own clinical and research expertise and have been presented at various courses many times. For the sake of comprehensiveness, I included lesser-visited titles such as neurological control of appetite regulation and metabolic surgery (Table 1). The course was deliberately designed to be different from the traditional electives, with the overarching goal of reviewing every possible aspect of obesity, from molecular biology all the way to societal implications. Obesity and its adverse health effects have become a pervasive problem in most parts of the world. Why is this trend growing? What are the long-term consequences of obesity? What can we do to prevent further escalation of the obesity epidemic? Health care professionals around the world are forced to confront these questions. Through this project, I aimed to help students understand these challenges, acquire the skills to prevent and manage adverse outcomes of obesity, and disseminate these values upon returning to their countries of origin.
The medical school at the University of Debrecen is one of four similar institutions in Hungary. There are almost 1,000 students at any given time in Debrecen who attend the English language curriculum based on the traditional 6-year structure of medical education. This has essentially doubled the number of medical students in Debrecen compared to the 1970s when I attended the school. The English program has become particularly popular after Hungary joined the European Union, in which university diplomas enjoy mutual recognition in member countries. Class sizes have grown accordingly, and the current faculty/student ratio is now less than originally envisioned. The European Union has also made a great impact on the campus by funding an unprecedented pace of development in areas such as clinical genomics and stem cell therapy.
Table 1. Agenda for Course. Comprehensive Review of Obesity and Associated Disorders.
The Department of Medicine was quite supportive of the project, creating a webpage for the course where all documents, including the syllabus, timetable, student choice papers, and 20-25 full-text articles for each topic were accessible to the students with password protection. The website was updated after each class with my handouts and the attendance records. The start was a bit slow, as many students signed up at the last minute. I did not receive official leave for my Fulbright fellowship and had to avoid contiguous absence from my workplace for extensive periods of time. Accordingly, I developed a rather complicated timetable in which we had two classes in some weeks and none in others, depending on whether I was in town or not. As a result, I traveled back and forth between Boston and Hungary four times during the semester. It was therefore a limited imitation of a sabbatical, but sticking with the convoluted classroom schedule still worked out well even with interruptions of up to 2 weeks.
In the first 2 weeks, a total of 32 students from 17 countries (Bangladesh, Belarus, Brazil, Ghana, Kenya, Malaysia, Nigeria, Norway, Iceland, Iran, Israel, Italy, Saudi Arabia, Sweden, Uganda, Ukraine, and the United States) signed up for my elective course. Most were in the fourth or fifth year of their medical curriculum. Teaching such a multiethnic group was a challenging but terrific experience. Cultural differences between representatives of various geographical areas were palpable, as Scandinavian students were generally outspoken and quite active, while those from West Africa remained more reserved and participated in the classroom discussions only if encouraged to do so.
During classes, I followed a teaching model based primarily on our GI pathophysiology seminars in the HST.120 program at Harvard. In the first hour, I gave a PowerPoint lecture on each topic followed by the students presenting their mini-seminars, 15 minutes each, about a paper selected from a list of original contributions in leading journals of the field. I ended each talk with a few “concepts recap” slides, just to reinforce the most important definitions and to give the students another opportunity for interaction with the material or further clarification if necessary. I also encouraged the students to come up with a few pieces of “obesity wisdom,” which often proved to be the focal point of our classroom discussions. It was generally understood that no matter where they were from, students would eventually face the challenges of obesity when they returned to their homeland or practice elsewhere. Thus, parallel curves of growing obesity prevalence in the US across various geographic locations, ethnicity, or socioeconomic status indicate globally similar trends and may well apply to other countries and communities [2]. All agreed that it might be just a matter of time before these curves grow sufficiently high to put obesity on the radar screen even in the leanest of countries.
Although students were initially reluctant to adopt the journal club format, ultimately, their presentations became increasingly comprehensive and elaborate. Some of them closed their talks with a cartoon relevant to the topic, a trick that I often used to boost the attention of my audience. Watching and listening to the students during these mini-seminars was perhaps the most revealing of their personal qualities and cultural diversity. The PowerPoint talks represented a wide range of skills and creativity, often defying my expectations based on prior classroom activity. Snappy, funny, and visually rich student presentations originated from every corner of the world.
There were ample opportunities for real-time teaching. Fortuitously during our course, the FDA approved a new obesity drug (naltrexone/ bupro-pion), and the glucagon-like peptide 1 receptor agonist liraglutide was slated for approval to treat obesity shortly thereafter [3,4]. In addition, the city of Berkeley passed the first soda tax in the US [5]. We monitored the weekly blog of Dr. David Allison from the University of Alabama compiling recently published articles and news pieces about obesity [6], watched a video on weight bias of health care workers produced by the Rudd Center for Food Policy and Obesity of Yale University [7], and watched a YouTube edition of the plenary talk by Drs. Steven Woloshin and Lisa Schwartz from Dartmouth College on the risk of over-diagnosis in medicine [8]. We spent time discussing the risks and benefits of having an enormous amount of information about obesity on the Internet and the challenges of filtering this information for our patients and ourselves.
-- numbers from a calculation --
'''
Computed reactions, easiest found (electronic energies, gas phase; products apart; closed-shell steps only; from a machine-learned potential)

reaction, barrier, reaction energy (kcal/mol)
CC(=O)NCSCc1ccc(C)cc1 -> C=C=O.Cc1ccc(CSCN)cc1 | 80 ± 1 | 42 ± 1
CC(=O)NCSCOC(F)(F)F -> C/C(O)=N\CSCOC(F)(F)F | 48 ± 1 | 13 ± 1
CC(=O)NCSCOC(F)(F)F -> C=NC(C)=O.FC(F)(F)OCS | 55 ± 1 | 32 ± 1
CC(=O)NCSCOC(F)(F)F -> C=N.CC(=O)SCOC(F)(F)F | 59 ± 1 | 30 ± 1
CC(=O)NCSCOC(F)(F)F -> C[C@@]1(O)NCS[C@H]1OC(F)(F)F | 66 ± 1 | 4 ± 1
CC(=O)NCSCOC(F)(F)F -> C=C(O)NCSCOC(F)(F)F | 71 ± 1 | 25 ± 1
CC(=O)NCSCOC(F)(F)F -> C.O=C=NCSCOC(F)(F)F | 88 ± 1 | 18 ± 1
CC1CN(C)C(=O)C1=N -> CC1=C(N)C(=O)N(C)C1 | 79 ± 1 | -4 ± 1
CC1CN(C)C(=O)C1=N -> CCCN(C)C(=O)C#N | 102 ± 1 | 11 ± 1
NC1=CC1 -> CC=C=N | 74 ± 1 | -27 ± 1
NC1=CC1 -> C=CC=N | 75 ± 1 | -34 ± 1
NC1=CC1 -> N=C1C=C1.[H][H] | 79 ± 1 | 34 ± 1
NC1=CC1 -> C#CCN | 80 ± 2 | -13 ± 1
NC1=CC1 -> NC1C=C1 | 84 ± 1 | 5 ± 1

* * *

Computed reactant, transition state and product (electronic energies, gas phase; machine-learned potential, ±0.6 kcal/mol)

C[Si](C)(C)C1=CC1 → CC#C[Si](C)(C)C

Start (Å)
C -2.083 -0.557 1.375
C -0.938 -0.163 0.894
C -1.208 0.090 2.386
Si 0.295 0.057 -0.457
C 0.593 1.885 -0.675
C 1.874 -0.790 0.061
C -0.378 -0.697 -2.024
H -3.030 -1.030 1.197
H -1.424 1.101 2.715
H -0.694 -0.522 3.121
H -0.312 2.394 -1.008
H 1.375 2.067 -1.414
H 0.907 2.340 0.265
H 1.726 -1.863 0.177
H 2.227 -0.395 1.015
H 2.661 -0.635 -0.678
H -1.315 -0.220 -2.313
H 0.326 -0.584 -2.848
H -0.571 -1.762 -1.890

Saddle point (Å), 40.6 kcal/mol above the start
C -2.265 -0.786 0.799
C -1.054 -0.250 0.751
C -1.375 -0.044 2.183
Si 0.303 0.061 -0.462
C 0.573 1.902 -0.591
C 1.854 -0.763 0.165
C -0.226 -0.654 -2.097
H -2.602 -0.643 1.998
H -1.668 0.943 2.518
H -0.926 -0.700 2.920
H -0.325 2.405 -0.953
H 1.386 2.126 -1.283
H 0.832 2.332 0.377
H 1.714 -1.841 0.260
H 2.137 -0.374 1.144
H 2.687 -0.590 -0.517
H -1.150 -0.191 -2.442
H 0.539 -0.494 -2.858
H -0.401 -1.727 -2.012

Product (Å), -27.1 kcal/mol from the start
C -0.481 0.033 0.871
C -1.011 0.062 1.965
C -1.635 0.099 3.282
Si 0.359 0.017 -0.755
C 0.669 1.780 -1.275
C 1.976 -0.892 -0.568
C -0.729 -0.845 -1.998
H -2.634 -0.334 3.249
H -1.719 1.123 3.638
H -1.043 -0.464 4.001
H -0.268 2.327 -1.388
H 1.199 1.814 -2.228
H 1.273 2.300 -0.533
H 1.810 -1.920 -0.249
H 2.606 -0.407 0.179
H 2.524 -0.912 -1.511
H -1.687 -0.334 -2.102
H -0.246 -0.862 -2.977
H -0.928 -1.875 -1.700

Bond lengths, start to saddle to product (Å; atoms in order): C1-C3 1.49, 1.80, 2.67; C1-H8 1.07, 1.25, 3.23; C2-Si4 1.84, 1.85, 3.04; C1-Si4 3.06, 2.98, 1.83; C3-H8 2.45, 1.38, 1.09


CN(C)C1C=C1C(N)=O → C=[N+](C)C1C/C1=C(\N)[O-] ([1,4] hydrogen shift)

Start (Å)
C 1.387 -0.844 0.069
C 0.520 -0.524 -0.848
C 1.071 0.620 -0.060
C -0.365 -0.899 -1.964
N -0.500 -2.238 -2.147
O -0.925 -0.071 -2.654
N 0.266 1.305 0.934
C 0.296 0.665 2.234
C -1.099 1.504 0.477
H 1.969 -1.586 0.585
H 1.802 1.267 -0.535
H -1.042 -2.562 -2.927
H 0.022 -2.892 -1.597
H -0.266 1.274 2.940
H -0.148 -0.343 2.232
H 1.323 0.591 2.588
H -1.649 0.557 0.362
H -1.097 2.008 -0.487
H -1.633 2.119 1.199

Saddle point (Å), 37.7 kcal/mol above the start
C 1.271 -0.849 0.346
C 0.567 -0.467 -0.778
C 1.170 0.623 -0.080
C -0.455 -0.818 -1.750
N -0.722 -2.159 -1.827
O -1.054 0.005 -2.425
N 0.241 1.291 0.897
C 0.303 0.617 2.076
C -1.090 1.626 0.390
H 2.100 -1.523 0.503
H 1.987 1.234 -0.434
H -1.285 -2.462 -2.600
H -0.079 -2.812 -1.423
H -0.609 0.531 2.656
H 0.636 -0.728 1.459
'''
In the final class, we spent an hour on informal student feedback, discussing what the students liked and disliked most about the course. This was probably the liveliest conversation of the entire semester. To my great relief, no one criticized or complained about my hectic timetable. The students primarily appreciated the multidisciplinary nature of the course in which we combined bench research findings with advances in medicine, surgery, and health care policy. This stood in contrast to their other courses, whose structure was more rigid. They also enjoyed discussing the latest advances rather than having a textbook-style recapitulation of what is known about obesity. The best reward was that the students asked if I was planning to teach another elective in the next academic year, and if so, they promised to sign up without hesitation.
Regrettably, even if I could qualify for a Fulbright award the second time, my vacation leave balance would not accommodate such an ambitious plan in the foreseeable future. Therefore, I will have to return to the earlier routine of giving lectures and seminars ad hoc whenever I have a chance to visit the medical school in Debrecen. The course has taught me many things of which I will also benefit when teaching at HMS. Finally, I understand now much better why there are so few of us in the medical profession who may benefit from the rewarding experience of a Fulbright scholarship, which requires a time commitment difficult to meet. Nevertheless, it is a challenge worth trying.
The Fulbright Program can be accessed via, which provides an overview of the grant opportunities and accepts applications.
(2014) US Department of State Bureau of Educational and Cultural Affairs. The Fulbright program. Retrieved from
Sturm R, An R (2014) Obesity and economic environments. CA Cancer J Clin 64:337-50.
US Food and Drug Administration (2014) FDA approves weight-management drug Contrave. Retrieved from
US Food and Drug Administration (2014) FDA approves weight-management drug Saxenda. Retrieved from
Isidore C (2014) CNN Money. New Berkeley soda tax costs 68 cents per two liter bottle. Retrieved from
Allison DB (2015) Obesity and energetics offerings. University of Alabama. Retrieved from
Unrelated to the page above, a table of results:
Isomers, calculated energies in kJ/mol (gas phase, no zero-point energy; best shapes found)

isomer,energy
C=C(Cl)C(=O)S,0
C=C(Cl)C(O)=S,12 ± 2
CC1(Cl)SC1=O,28 ± 2
O=C=C(Cl)CS,70 ± 2

isomer,energy
SCSCc1ccncc1,0
C1=CC2(CC=N1)CSCS2,65 ± 3
C1=C[C@H]2CSCS[C@@H]2C=N1,69 ± 3
SCSC=C1C=CNC=C1,76 ± 3

isomer,energy
N#CSCc1ccccn1,0
C=C1N=CCC=C1N=C=S,87 ± 3
N#CSCC1=C=CCC=N1,316 ± 3
N#CSCC1=NCCC#C1,360 ± 3

isomer,energy
C[C@H]1OC[C@@H]2N[C][C@@]1(N)N2,0
CC1OCC=[NH+]C([NH-])=C1N,51 ± 9
CC1OCC2NC(=C1N)N2,117 ± 3

isomer,energy
CC1(C)CSC[Si](C)(C)O1,0
CC(=O)CSC[Si](C)(C)C,130 ± 3
C=C(O)CSC[Si](C)(C)C,172 ± 3

isomer,energy
C=C(C)C1=CC1C(=C)CC,0
C=C(C)C1=CC1C1CCC1,29 ± 2
CC(C)=C1C=C1C1CCC1,52 ± 2
CC(CC1CCC1)=C1C=C1,78 ± 2

isomer,energy
CSc1cc[n+]([O-])o1,0
CSC1=CC1[N+](=O)[O-],138 ± 2
CSC1=CC1ON=O,152 ± 2
CSC1(ON=O)C=C1,177 ± 2
CS(=O)C1=CC1N=O,215 ± 2

isomer,energy
CC1CSC[Si](C)(C)C1,0
C[Si](C)(C)C1CCSC1,6 ± 3
C=CCS[Si](C)(C)CC,27 ± 3
C[C@H]1CS[C@@H]1[Si](C)(C)C,63 ± 3
C=CCSC[Si](C)(C)C,78 ± 3

isomer,energy
CS(=O)(=O)C1C=C1N=O,0
C#CC(ON=O)S(C)=O,7 ± 3
CS(=O)C1C=C1[N+](=O)[O-],103 ± 3
CS(=O)C1C2=[N+]([O-])OC21,240 ± 3

isomer,energy
CCC(=C=S)C=N,0
N=CC1(C=S)CC1,28 ± 2
CCC1=CNC1=S,50 ± 2
CCc1[c-][sH+]nc1,189 ± 2
(2013) The Rudd Center for Food Policy & Obesity at Yale University. Videos exposing weight bias. Retrieved from
Woloshin S, Schwartz L (2013) Preventing Overdiagnosis: Winding back the harms of too much medicine. Dartmouth College. Retrieved from